62. Press Conference

Claire has completed all of the preparations for the conference that Sam has requested.

Then she orders her assistant to go inform the chairman that the conference will begin in 10 minutes.

The assistant nodded and proceeded to inform Sam about the conference.

Sam had already changed out of his casual clothes to wear an exclusive three-piece suit for his meeting with the reporters.

Almost all of the major news channels' and newspaper journalists have arrived here.

An intern from a small newspaper asks a senior next to him, "Why are there so many reporters today at this conference held by a mere third-tier studio?"

The senior shook his head and responded, "You don't even know who will be holding the interview today?"

The intern responded with a lack of interest. "No, I usually don't pay attention to these small studios."

The elder chuckles and offers guidance: "Then you ought to know that the person who will appear here is known as the best rookie of the year, and he has explicitly stated that today's interview is about the runaway convict Willis Bradenton."

This is the real reason these reporters have come here to interview Sam, and it is also Sam's first time interviewing in front of these reporters since the starting of his career a year ago.

A few minutes later, Sam arrives in the conference room, where everyone is waiting for him.

Sam takes center stage and orders the host to begin the meeting.

The host nodded and stated, "The purpose of today's interview is to discuss important matters. So we ask the reporters to listen quietly to our chairman first, and then you can ask any questions you want."

The host then takes a step back and leaves the stage in order to let Sam speak by himself.

Sam nodded to each reporter in front of him and informed them that he had recently acquired the Galaxy real estate company, Willis Bradenton's company.

Although shocking, he assured that he had no prior knowledge of Willis Bradenton's criminal history when he purchased the company.

A female reporter raises her hand and asks, "So, what is your next move with this company?"

Sma responded, "Although the last owner of this company might be a convict of a serious crime, we shall not focus too much upon this company, since this company feeds the mouths of its various employees along with their families, and our goal is simply to let these people have a stable job."

A reporter from a business newspaper inquires, "At what price rate did you buy this company?"

Sam responded, "Although this information should be confidential because he should be under some kind of debt that he accepted an offer from us to sell his company at a lower price."

"The price at which we bought that company was actually just one-fourth (¼) of its current market price, which means that we have spent $50 million to buy this company since it has an evaluation of around $200 million."

"However, because the convict is currently out of contact with us, we have decided to use this money to establish a charitable foundation known as 'Sparkling Hope.' The goal of this charity will be to work for the well-being of orphaned children while also assisting women who are physically or psychologically challenged."

A sharp-looking reporter asks, "Are you sure you're going to donate $50 million to charity?"

-- simulation data --
'''
Computed reactions and their energies (gas phase, no zero-point energy; products apart; closed-shell steps only; ±0.6 kcal/mol)

reaction, reaction energy (kcal/mol)
C=CC(SC#N)C(C)(C)C>>CC(C)(C)/C=C/CN=C=S  -4
C=CC(SC#N)C(C)(C)C>>C=C=CC(C)(C)C.N=C=S  +27
C=CC(SC#N)C(C)(C)C>>CC(C)(C)[C@@H]1C[C@H]1N=C=S  +2
C=CC(SC#N)C(C)(C)C>>C/C=C/SC#N.C=C(C)C  +24
C=CC(SC#N)C(C)(C)C>>C#N.C=CC(=S)C(C)(C)C  +21
C=CC(SC#N)C(C)(C)C>>C[C@@H]1CC(C)(C)[C@H]1SC#N  -2
C#C/C=C/C(O)CCl>>C#C/C=C/C(=C)O.Cl  +11
C#C/C=C/C(O)CCl>>C#C/C=C/C=C/Cl.O  +10
C#C/C=C/C(O)CCl>>C#CC[C@@H]1O[C@H]1CCl  +14
C#C/C=C/C(O)CCl>>C=C=C[C@@H]1O[C@H]1CCl  +13
C#C/C=C/C(O)CCl>>C#CC=C=CCCl.O  +28
C#C/C=C/C(O)CCl>>C=C=C/C=C(/O)CCl  -4
C#C/C=C/C(O)CCl>>C=C=C[C@@H]1[C@H](O)[C@H]1Cl  +12
CC(=O)N/C=C/C(O)CC(=O)O>>C/C(O)=N\C=C\C(O)CC(=O)O  +11
CC(=O)N/C=C/C(O)CC(=O)O>>CC(=O)N/C=C/C=O.CC(=O)O  +9
CC(=O)N/C=C/C(O)CC(=O)O>>C.O=C=N/C=C/C(O)CC(=O)O  +19
C=N/C=C/C(C)C(=O)O>>C[C@@H](C(=O)O)[C@@H]1C=NC1  +6
C=N/C=C/C(C)C(=O)O>>C=NC/C=C\C.O=C=O  0
C=N/C=C/C(C)C(=O)O>>C=[NH+][CH-]/C=C\C.O=C=O  +21
C=N/C=C/C(C)C(=O)O>>C=N/C=C/C(C)=C(O)O  +18
C=N/C=C/C(C)C(=O)O>>C=N/C=C/C(C)=C=O.O  +32
C=N/C=C/C(C)C(=O)O>>C=NC1=C[C@@H](C)[C@@H](O)O1  +13
C=CC(O)/C=C\Cl>>O[C@@H]1[C@@H]2C[C@H](Cl)[C@H]12  +7
C=CC(O)/C=C\Cl>>O[C@@H]1[C@@H]2C[C@@H](Cl)[C@H]12  +10
C=CC(O)/C=C\Cl>>C=C/C=C/C(O)Cl  -8
C=CC(O)/C=C\Cl>>C=C[C@@]1(O)C[C@@H]1Cl  +6
C=CC(O)/C=C\Cl>>C#C.O/C=C/CCl  +35
C=CC(O)/C=C\Cl>>C=CC=C=CCl.O  +22
C=CC(O)/C=C\Cl>>C=C[C@@H]1O[C@@H]1CCl  +8
C=CC(O)/C=C\Cl>>C=CC=O.C=CCl  +12
CC[C@@](F)(Cl)[C@@H]1[C@@H]([SiH3])N1O>>CC[C@@](F)(Cl)[C@@H]1C=N1.O[SiH3]  -31
CC[C@@](F)(Cl)[C@@H]1[C@@H]([SiH3])N1O>>C/C=C(\F)[C@@H]1[C@@H]([SiH3])N1O.Cl  +20
CC[C@@](F)(Cl)[C@@H]1[C@@H]([SiH3])N1O>>CCC(F)(Cl)/C=C/N(O)[SiH3]  -20
CC[C@@](F)(Cl)[C@@H]1[C@@H]([SiH3])N1O>>CCC(F)(Cl)C1C([SiH3])[NH+]1[O-]  +19
CC[C@@](F)(Cl)[C@@H]1[C@@H]([SiH3])N1O>>CC[C@@](F)(Cl)C1=N[C@@H]1[SiH3].O  -8
CC[C@@](F)(Cl)[C@@H]1[C@@H]([SiH3])N1O>>CC[C@@](F)(Cl)[C@H]1N=C1[SiH3].O  -16
'''
The page goes on here.

Sam responded with a nod: "Yes, and not just this money but also all the income that I earn from my novel 'Pinocchio' will be donated to help those orphan children."

The senior journalist who just advised his intern unexpectedly inquires, "Are you also the author of the novel 'Pinocchio'?"

"Yes," Sam responds in a single word, adding, "And we additionally allow anyone to audit this charity money for this foundation, making the process almost transparent."

After the end of an hour-long press conference, Sam exits the room and returns to his office to relax, since he is extremely exhausted from all this talking.

Claire and Philip follow Sam because they have some doubts in their hearts to ask him.

When they arrived at the chairman's office, they took a seat opposite Sam and made a cup of tea for themselves, since the hot water, a tea sachet, milk, and sugar were already on the table in front of them.

Then Philip exclaims, "Amazing strategy, boss; with this interview, you have not only distanced yourself from Willis' notoriety but also benefited from exposing yourself as the author of 'Pinocchio.'

Sam nodded calmly and didn't react much to Philip's words, because he had already calculated everything, such as distancing himself from Willis, increasing his face value among those journalists, and making his identity as an author public.

Claire then brought up the topic of selecting the Galaxy company's general manager.

They didn't understand why Sam chose the last interviewee, Roxy Fox, when there were better candidates before her.

For this, Sam simply smiled and said, "Don't worry about it; the one I chose is much better than those before her."

Philip and Claire simply nodded and moved on, knowing that Sam had already made up his mind and that his words were final in this company.

The text is interrupted here by simulation data:
<<<
Loss of hydrogen bromide, calculated (gas phase, electronic energies; products apart; closed-shell steps only; ±0.02 eV)

(barrier, reaction energy; eV)
- OC/C=C/Br → Br.C#CCO: 3.24, +1.40
- O=C/C=C/C(O)Br → Br.O=C/C=C/C=O: 1.33, +0.45
- C=N/C(C)=C(/C)C(O)Br → Br.C=NC(=C)/C(C)=C\O: 1.41, +0.78
- CS[C@@](S)(Br)[C@@H](C)N → Br.CSC(=S)C(C)N: 1.11, +0.24
- O=C/C=C/C(O)Br → Br.O=C=C/C=C\O: 2.45, +0.77
- C/C=C(/Br)CN(C)N → Br.CC=C=CN(C)N: 2.91, +1.23
>>>

They also have a high level of trust in his judgment because he established this studio in just a year by starting from scratch.

Then Sam instructs Philip to notify Roxy Fox that she has been hired and invite her to his office tomorrow to discuss the real estate company.

Philip nodded and exited the chairman's office, carrying some files that he had previously given to Sam regarding the marketing strategy of his new film, which will release two months later.

After watching Philip leave, Sam instructs Claire to change his plaque from Chairman to 'Managing Director' because the term Chairman makes him feel old.

Claire nodded and agreed to Sam's tantrums because it doesn't matter given that Sam owns the entire company, including every position, considering it is not a publicly traded company.